Avaliação de Empresas - Valuation
Desde 2004 anos realizamos Avaliações de Empresas, em empresas dos mais diferentes setores da economia e portes, atendendo clientes em todo o Brasil. Nossos serviços abrangem avaliações de empresas, participações, ativos intangíveis (como nomes comerciais, clientes, contratos e licenças, tecnologias) e instrumentos financeiros etc. Seja para uma venda, fusão, aquisição ou decisões internas, nossos especialistas em avaliação de empresas fornecem avaliações precisas, confiáveis e esclarecedoras, adaptadas às suas necessidades específicas.
For 16 years, we have been carrying out Company Appraisals, in companies from different sectors of the economy and sizes, serving clients throughout Brazil. Our services cover business valuations, equity, intangible assets (such as trade names, customers, contracts and licenses, technologies) and financial instruments, etc.
The value of any business depends on two things: future earnings and the risks associated with those earnings. Valini's deep experience in financial modeling and forecasting gives you assurance that the information underlying our business valuation estimates is as accurate and reliable as possible. In addition, our business valuation expertise ensures our clients the proper methods are used to reach accurate and reliable estimates of their company's market value. Our business valuation estimates represent what business owners can reasonably expect the market prices of their business to be in a transaction.
Through the experience of our professionals, we offer an integrated model that takes into account the company's industry perspective, valuation itself, technical accounting (US GAAP and IFRS), business structuring, taxes and our business consulting model.
We adopted the standard for evaluating companies suggested by the CVM - Brazilian Securities and Exchange Commission, using three analysis methodologies: Discounted Cash Flow, Market and Equity Multiples.
The diagram below illustrates how our service offerings fit into your business / investment decisions.
Advice on Transactions between Companies
Business Plan, Valuation and Project Finance
Business valuation for:
Pasted in at this point: calculated results
/*
Computed activation energies (electronic energies, gas phase; closed-shell steps only; machine-learned potential)

Start: C[C@H]1COC[C@@H]1NCS

| product | barrier (kcal/mol) |
|---|---|
| C[C@H]1COC[C@@H]1[NH2+]C[S-] | 29.7 ± 0.6 |
| C=N[C@H]1COC[C@@H]1C.S | 42.2 ± 0.6 |
| C=C(NCS)C(C)CO | 91.2 ± 0.6 |
| CCCOC/C=N/CS | 94.0 ± 0.7 |


Start: COCC(C)(C)C

| product | barrier (kcal/mol) |
|---|---|
| C=O.CC(C)(C)C | 89.0 ± 2.0 |
| C=[O+][CH2-].CC(C)C | 97.1 ± 2.0 |
| CCC(C)(C)OC | 100.6 ± 0.3 |
| CC1(C)CC1.CO | 101.2 ± 0.3 |
| COC1CC1(C)C.[H][H] | 106.5 ± 2.0 |
| C=C(C)C.COC | 108.7 ± 0.3 |
| COC(C)C(C)C | 127.5 ± 0.3 |


Start: CC#CCOCc1ccc(F)cc1

| product | barrier (kcal/mol) |
|---|---|
| C=C=CC.O=Cc1ccc(F)cc1 | 47.5 ± 0.9 |
| CC1=C=COCC2=CC=C(F)CC12 | 80.2 ± 0.9 |
| CC1=C2COCC3=C[C@H]2C(F)=C[C@@H]31 | 93.3 ± 0.9 |
*/
Buying and selling businesses/companies
Business Combination (CPC 15 - R1)
Joint Venture Formation
Performance Control of business actions
Dividend Distribution Equity Planning (Payout rates)
Business Expansion
Disputes, corporate reorganizations or recognition of the value of the shares of the Shareholders/partners
Litigation between Shareholders
<<<
Calculated reaction energies (gas phase, electronic energies; relative to separate molecules; products apart, ions in contact; closed-shell steps only; from a machine-learned potential, ±0.5 kcal/mol)

Reactant: COCB(O)O
Product: CO.OB1CO1
Reaction energy: 50.5 kcal/mol

Reactant: COCB(O)O
Product: COC.O=BO
Reaction energy: 27.6 kcal/mol

Reactant: COCB(O)O
Product: O.OB1COC1
Reaction energy: 74.5 kcal/mol

Reactant: COCB(O)O
Product: OB1COCO1.[H][H]
Reaction energy: 28.2 kcal/mol

Reactant: COCB(O)O
Product: COC1OB1O.[H][H]
Reaction energy: 63.8 kcal/mol

* * *

Reactant: COCOc1ccccc1.O=[O+][O-]
Product: COCO[C@@]12C=CC=C[C@@H]1OOO2
Reaction energy: -27.2 kcal/mol

Reactant: COCOc1ccccc1.O=[O+][O-]
Product: COCOC1=C[C@@H]2OOO[C@@H]2C=C1
Reaction energy: -20.3 kcal/mol

Reactant: COCOc1ccccc1.O=[O+][O-]
Product: COCOC1=CC=C[C@@H]2OOO[C@H]12
Reaction energy: -21.9 kcal/mol

Reactant: COCOc1ccccc1.O=[O+][O-]
Product: OOOCOCOc1ccccc1
Reaction energy: -46.9 kcal/mol

Reactant: COCOc1ccccc1.O=[O+][O-]
Product: COCOc1ccccc1OOO
Reaction energy: -39.5 kcal/mol

Reactant: COCOc1ccccc1.O=[O+][O-]
Product: COCOc1cccc(OOO)c1
Reaction energy: -42.6 kcal/mol

* * *

Reactant: COC[N+](=O)[O-].CS
Product: COC[N+]([O-])(O)SC
Reaction energy: 16.9 kcal/mol

Reactant: COC[N+](=O)[O-].CS
Product: C=O.C[SH+]C.O=N[O-]
Reaction energy: 30.9 kcal/mol

* * *

Reactant: COCNC(C)=O.O=CO
Product: COCNC(C)(O)OC=O
Reaction energy: 6.9 kcal/mol

Reactant: COCNC(C)=O.O=CO
Product: CC(=O)NCOCC(O)O
Reaction energy: -1.3 kcal/mol

Reactant: COCNC(C)=O.O=CO
Product: C=O.CC(=O)NCOCO
Reaction energy: 22.2 kcal/mol
>>>
Marital Dissolution
business interruptions
Fraud AnalysisDispute in breach of contracts
Other potential litigation
Debt settlement or restructuring
Impairment Test
Calculation of fair value of shares
Preparation and review of financial modeling
Preparation and review of financial projections and business plans
Investment analysis
Shareholder Value AnalysisProcess management and review of assessments prepared by third parties.
Frequently Asked Questions about Business Valuation:
1. Do I need a business valuation?
If you are interested in acquiring all or part of another company, at some point you may need an assessment of its value. The following are examples of situations where owners are likely to need our business valuation services:
Business between companies:
buy a company
sell a business
Facilitate an owner buy-in or buy-out
Obtaining debt or equity financing
Fusions and acquisitions
Acquisition or sale of intangibles
Purchase of equity interest
Unrelated to the page above, simulation data:
+++
Lowest calculated barriers found (gas phase, no zero-point energy; reactants and products apart; closed-shell steps only)

# C=P.COCc1ccncc1
  COCC1=C[C@H]2CP[C@@H]1C=N2   barrier 13.9 ± 0.8 kcal/mol; energy change -15.1 ± 0.8 kcal/mol  ([4+2] cycloaddition)
  COCC1=C[C@H]2N=C[C@@H]1CP2   barrier 15.1 ± 0.8 kcal/mol; energy change -13.8 ± 0.8 kcal/mol  ([4+2] cycloaddition)
  COCC12C=CN(C=C1)PC2   barrier 28.5 ± 0.8 kcal/mol; energy change 0.5 ± 0.8 kcal/mol  ([4+2] cycloaddition)

# C=CC=C.COCc1ccco1
  C=C[C@H]1C[C@H]2C=C[C@]1(COC)O2   barrier 24.3 ± 0.5 kcal/mol; energy change -10.6 ± 0.5 kcal/mol  ([4+2] cycloaddition)
  COC[C@]12CC=CC[C@H]1C=CO2   barrier 27.1 ± 0.5 kcal/mol; energy change -27.4 ± 0.5 kcal/mol  ([4+2] cycloaddition)
  C=CCCC1C=CO/C1=C/OC   barrier 46.2 ± 0.5 kcal/mol; energy change -4.5 ± 0.5 kcal/mol  (addition)
  C=C=CCC1C=C(COC)OC1   barrier 56.8 ± 0.5 kcal/mol; energy change 7.3 ± 0.5 kcal/mol  (addition)
  C/C=C/Cc1ccoc1COC   barrier 72.8 ± 0.5 kcal/mol; energy change -24.0 ± 0.5 kcal/mol  (addition)

# CC/C(=N\CO)C(C)C
  C=N/C(=C\C)C(C)C.O   barrier 61.5 ± 0.6 kcal/mol; energy change 15.3 ± 0.6 kcal/mol  (loss of water)

# CCC(C)(C)C=N
  C=C.CC(C)=CN   barrier 56.4 ± 0.5 kcal/mol; energy change 27.9 ± 0.5 kcal/mol  (loss of ethylene)
  C=C(C)CC.C=N   barrier 85.4 ± 2.1 kcal/mol; energy change 28.4 ± 0.5 kcal/mol
  C#N.CCC(C)C   barrier 100.7 ± 2.1 kcal/mol; energy change 10.1 ± 0.5 kcal/mol  (loss of hydrogen cyanide)

* * *

[1,2] hydrogen shift, calculated (gas phase, electronic energies; closed-shell steps only; ±0.6 kcal/mol)

(reaction energy, barrier; kcal/mol)
NN1C=CSNC1=O>>NN1[C]CSNC1=O  38.4  67.6
C=NN/C=C/SC(C)(C)OC>>[CH2-]/[NH+]=N\C=C\SC(C)(C)OC  17.4  67.9
C=C(Cl)C(C)COPOC>>C=C(Cl)C(C)CO[P-][OH+]C  54.5  72.3
CO[C@H](SS)[C@H](C)Cl>>COC([SH]=S)C(C)Cl  20.1  47.5
CC/C(C#CN)=C/N>>CCC(=C=C[NH-])C=[NH2+]  31.9  70.3
CNC#COC1CCS1>>C/N=C\[C]OC1CCS1  20.4  72.0
CC1=C(C2OO2)CNN=CO1>>CC1=C(C2OO2)CNN[C]O1  39.4  80.0
CC1(C)C=NN=C1>>CC1(C)[C]NN=C1  26.8  74.2
C/C(=N\S)N(C)C>>CC(N[S-])=[N+](C)C  5.4  45.7
C=CN/N=C(\C)C1CCC1>>C=C[N-]/[NH+]=C(\C)C1CCC1  16.0  67.2
Fc1[nH]c[c-][nH+]1>>Fc1ncc[nH]1  -51.7  39.2
COC(=O)C(CC=O)NN>>CO/C([O-])=C(/CC=O)[NH2+]N  29.4  70.3
+++
Business Expansion
Tax planning and compliance
Implementation of a real estate plan
Establishment of a family investment entity or other type of investment entity.
Business Combination (CPC 15 - R1)
Impairment Test
Tax savings in the amortization of goodwill/discount
Dividend Distribution Equity Planning (Payout rates)
Litigation and business disputes
Division of Property in Divorces
Resolution of disputes between shareholders
Exercising the rights of dissenters
Economic Damage Assessment
bankruptcy filing
Other Circumstances
Other Circumstances
Owner Succession Planning
Impairment Tests
2. What is the company valuation process?
One of the most common questions about business valuation services is, "What are the steps to valuing a business.
Confidentiality and commitment agreement.
As with most professional services, the relationship between the client and Valini will typically be set out in a written agreement (agreement). This agreement will define the scope of the appraisal project, the obligations of each, the estimated term, the fees and other important elements of the relationship between the parties. It will also be required a company representative, who will be responsible in making the project on time and scope walk hired.
Request for information.
The next step in the business evaluation process is information gathering. This usually comes in the form of a list of requested data and documents, such as financial statements, organization chart, manager qualifications, owner compensation data, brief descriptions of the business's history, its products and services, its customer base and the competitive scenario.
Preliminary analysis
After obtaining all the necessary documentation, Valini will review, organize and carry out initial analyses, independent industry surveys, economic drivers and other issues with the aim of preparing the interview with the owners and/or key management members.
Interviews with management and company visit
This is the moment where Valini will seek to understand “the story behind the numbers”, the segment in which the company is inserted, the organizational structure, the marketing activities, customers and main risk factors.A significant portion of this discussion it will also involve the company's historical financial performance and future prospects. This interview can be conducted in person. These points are defined in the confidentiality agreement. Knowing the company's facilities is generally helpful, but not a requirement. Still, a site visit allows certain qualitative judgments about the business as well as the confrontation with the information provided.
Valuation Analysis
Valini will now synthesize the information, documentation, interview results and independent research to determine how these factors affect the company. It is now that we will define one or more appropriate assessment methodologies. When using multiple valuation methodologies, each will usually give a different indication of the value of the stake. At this point we will use our experience and judgment to reconcile these disparate indications of value in order to arrive at a final opinion.'
Reporting and follow-up discussions
At this stage, the work can be done in two ways:
Issuance of a final report in "draft" form, allowing the client and its key managers to review the facts and rationale described in the report and after discussions, issue a final report.
Validation of each step during the assessment and ending with the issuance of a final report.
We adopted the standard for evaluating companies suggested by the CVM - Brazilian Securities and Exchange Commission, using three analysis methodologies: Discounted Cash Flow Method, Market Multiples and Equity.